General Principles of the Handbook
Since its inception, The School District of New Berlin has been building a tradition of excellence, which incorporates the district's Vision of Our Graduate and Strategic Planning. Students in New Berlin are expected to contribute to that tradition. By maintaining high personal expectations for success, utilizing open communication with staff and families, and following the guidelines listed below, students increase their opportunities for success and help make our schools excellent.
Accept responsibility for your education, decisions, words, and actions.
- Act in a way that best represents your school, parents, community, and self to promote a safe, healthy environment in which to learn.
- Be active in the school and community.
- Maintain a balance between academics, co-curricular activities and community projects, continually giving your best effort to each.
- Support your fellow students and their activities.
- Respect cultural diversity, individuality, and the choices and rights of others.
These principles form the foundation of the expectations for all New Berlin secondary students. If students act in accordance with these principles, they will be within the rules of the school, and more importantly, they will increase the likelihood of experiencing personal success in, and satisfaction with, school.
To maintain the health, safety and well-being of all, our campus is routinely monitored with video surveillance and inspected by the New Berlin Police and Fire Departments.
Expectations for Classroom Behavior
The classroom is certainly the most critical area of an educational institution, and teachers will insist that students' behavior and attitude in the classroom reflect the importance of the serious business of learning. More specifically, teachers will insist that students:
- arrive to class on time
- are prepared for class, with all materials necessary for class that day
- are attentive to the task at hand until dismissed by the teacher
- show respect and consideration for others
- demonstrate care and consideration for school property and the property of others
Each teacher is able to establish the rules and procedures for his or her classroom. Students are expected to observe those rules and to respond promptly to the direction of their teachers.
Structuring the Student's Day
The School District of New Berlin is organized on the premise that students benefit from a highly structured school day. Therefore, students in grades 7-10 are either in a class or study hall the entire day, with the exception of a lunch period. As students become upperclassmen, they are nearing a time in their life when they must begin to assume more responsibility for their decisions. Thus, an assumption is made that upperclassmen will benefit if they are given more responsibility to determine how they will use their lunch hours and have some flexibility in their scheduling of courses. Students should keep in mind, however, that the freedom to make these decisions is a privilege that may be removed by their administration if they fail to observe the rules of the school.
When School Rules Apply
The list of specific rules on this website is not intended to be all-inclusive. Students will be subject to disciplinary action and/or denial of privileges any time their behavior is disruptive, illegal, or inconsiderate of others and may have an impact on the learning of others and/or their safety and well-being. Additionally, students are expected to conduct themselves in a respectful and socially appropriate manner while in school, while representing the school, and at school sponsored events. Specific consequences will be assigned by administration.
Students may be subject to discipline for any conduct that takes place off-campus and/or outside of school where there is a reasonable belief by school administration that their behavior has caused or will cause disruption to New Berlin’s educational process or environment, or has interfered with or will interfere with the safety or well-being of students or staff. Students are responsible for following all rules and regulations contained in the Board of Education's policies and the Student/Parent Handbook.
If you have any questions please contact the administrative team of your school.

# Request
Write out the line further on that has "-0.68 0.48".

# Material
Loss of hydrogen cyanide, calculated (electronic energies, gas phase; products apart; closed-shell steps only; machine-learned potential)

(barrier, reaction energy; kcal/mol)
- C=NN(N)CSC → C#N.CSCNN: 47.9 ± 2.1, -8.0 ± 0.5
- C=NCC(C)(SN=C)C(=C)C → C#N.C=NCC(C)(S)C(=C)C: 61.8 ± 1.1, -1.3 ± 0.8
- C=N[Si](C)(CN(C)C)C(C)=O → C#N.CC(=O)[SiH](C)CN(C)C: 75.2 ± 0.8, 23.6 ± 0.8
- C=C(C)[C@@H](C)[C@H](F)C#N → C#N.C=C(C)/C(C)=C/F: 84.3 ± 2.1, 20.6 ± 0.6
- C=NC(C)(O)C(C)=S → C#N.C/C(O)=C(\C)S: 33.5 ± 0.6, 5.5 ± 0.6

* * *

Calculated reaction path (gas phase, electronic energies; from a machine-learned potential, ±0.7 kcal/mol)

CC[C@]12NC[C@H]1CN[C@H]2C → C=N.CCC1=CCNC1C (retro-[2+2] cycloaddition)

Reactant (Å):
C 2.37 1.17 -0.61
C 1.45 0.07 -1.11
C 0.28 -0.18 -0.17
N 0.77 -0.73 1.14
C 0.15 -2.05 0.83
C -0.55 -1.46 -0.41
C -1.99 -0.99 -0.21
N -2.02 0.42 -0.61
C -0.74 0.99 -0.15
C -0.93 1.66 1.21
H 2.72 0.93 0.39
H 1.85 2.13 -0.57
H 3.23 1.29 -1.27
H 2.01 -0.86 -1.21
H 1.05 0.31 -2.10
H 0.32 -0.29 1.93
H 0.91 -2.79 0.61
H -0.51 -2.44 1.60
H -0.40 -1.97 -1.36
H -2.25 -1.04 0.85
H -2.72 -1.56 -0.76
H -2.04 0.46 -1.62
H -0.43 1.76 -0.86
H -1.39 0.97 1.92
H -1.59 2.52 1.10
H 0.03 1.99 1.62

Transition state (Å), 62.8 kcal/mol above it:
C 2.49 1.00 -0.53
C 1.52 0.04 -1.21
C 0.17 -0.00 -0.59
N 0.25 -1.33 2.16
C 0.11 -2.08 0.94
C -0.54 -1.26 -0.21
C -1.98 -0.77 0.08
N -2.13 0.53 -0.59
C -0.79 1.15 -0.52
C -0.67 1.96 0.77
H 2.62 0.74 0.52
H 2.12 2.03 -0.58
H 3.47 0.97 -1.02
H 1.95 -0.97 -1.20
H 1.43 0.32 -2.27
H -0.68 -1.29 2.60
H 1.10 -2.38 0.61
H -0.50 -2.98 1.09
H -0.55 -1.95 -1.06
H -2.12 -0.63 1.15
H -2.74 -1.46 -0.27
H -2.34 0.35 -1.57
H -0.67 1.83 -1.38
H -0.81 1.32 1.64
H -1.43 2.75 0.78
H 0.32 2.42 0.85

Product (Å), at 13.1 kcal/mol:
C 2.43 0.70 -0.77
C 1.39 -0.01 -1.62
C -0.00 -0.03 -1.06
N -0.07 -1.09 3.16
C 0.41 -1.81 2.23
C -0.74 -1.12 -0.81
C -2.11 -0.73 -0.32
N -2.21 0.71 -0.61
C -0.81 1.21 -0.70
C -0.41 1.81 0.64
H 2.44 0.32 0.25
H 2.24 1.77 -0.72
H 3.43 0.56 -1.19
H 1.70 -1.04 -1.79
H 1.36 0.46 -2.60
H -0.89 -1.52 3.56
H 1.29 -1.47 1.69
H -0.02 -2.77 1.92
H -0.40 -2.14 -0.92
H -2.20 -0.90 0.76
H -2.91 -1.27 -0.81
H -2.62 0.80 -1.53
H -0.76 1.97 -1.48
H -0.46 1.06 1.42
H -1.10 2.62 0.89
H 0.60 2.21 0.62

Bond lengths, start to saddle to product (Å; atoms in order): C3–N4 1.50, 3.06, 4.35; C5–C6 1.54, 1.56, 3.32


CC1[SiH2]CC=CN1C(=O)F → C=C[SiH2]C/C=C\N=C(\O)F

Reactant (Å):
C -0.46 1.91 0.05
C 0.13 0.72 0.81
Si -1.16 -0.59 1.21
C -1.51 -1.32 -0.47
C -0.19 -1.52 -1.17
C 0.97 -0.90 -0.93
N 1.22 0.10 0.03
C 2.45 0.65 0.20
O 2.75 1.55 0.92
F 3.38 0.04 -0.57
H -0.90 1.59 -0.90
H -1.24 2.38 0.64
H 0.31 2.65 -0.16
H 0.59 1.09 1.73
H -0.60 -1.60 2.12
H -2.33 0.06 1.84
H -2.04 -2.27 -0.39
H -2.16 -0.66 -1.04
H -0.16 -2.25 -1.96
H 1.84 -1.16 -1.51

Transition state (Å), 62.9 kcal/mol above it:
C -0.37 2.04 1.12
C -0.18 0.67 1.31
Si -1.44 -0.64 0.83
C -1.13 -1.31 -0.89
C 0.23 -1.94 -0.95
C 1.34 -1.28 -0.61
N 1.29 0.04 -0.11
C 1.76 1.03 -0.77
O 1.67 2.25 -0.45
F 2.39 0.80 -1.93
H -1.27 2.37 0.61
H -0.01 2.71 1.89
H 0.67 2.27 0.30
H 0.53 0.38 2.07
H -1.35 -1.73 1.81
H -2.78 -0.00 0.92
H -1.91 -2.02 -1.16
H -1.20 -0.47 -1.60
H 0.32 -2.97 -1.26
H 2.32 -1.74 -0.66

Product (Å), at 31.4 kcal/mol:
C -1.15 1.59 2.28
C -0.68 0.48 1.70
Si -1.77 -0.73 0.83
C -1.17 -1.02 -0.93
C 0.17 -1.67 -0.91
C 1.34 -1.03 -1.01
N 1.38 0.36 -1.19
C 2.48 0.97 -1.16
O 2.64 2.28 -1.32
F 3.67 0.42 -0.96
H -2.21 1.83 2.27
H -0.50 2.30 2.79
H 1.75 2.64 -1.45
H 0.39 0.30 1.75

# Reply
C -0.68 0.48 1.70